[Given]
'''
Addition, calculated barrier (electronic energies, gas phase; relative to separate molecules; ±0.03 eV)

(barrier; eV)
N#CCC1=CC1.c1cc[nH]c1>>N=C(CC1=CC1)C1C=CN=C1  2.11
COCC1=CC1.NO>>COC[C-]1CC1[NH2+]O  1.45
FC1=CC1.Oc1ccccc1>>O=C1C=CC=C[C@@H]1[C@H]1C[C@@H]1F  1.20
FC(F)(F)OC1=CC1.c1cc[nH]c1>>FC(F)(F)O[C@@H]1C[C@H]1[C@@H]1C=CN=C1  1.78
CC(=O)CC1=CC1.c1cc[nH]c1>>CC(=O)/C=C1\C[C@@H]1[C@H]1C=CNC1  1.72
CS(=O)C1=CC1.O>>CS(=O)C1(O)CC1  1.72
'''

[Exercise]
Count the lines before this that hold "phase"?

[Solution]
1


Public health specialty training curriculum

The current Public Health specialty training curriculum is available here: 2022 Public Health Training Curriculum.

Guidance on the curriculum for Registrars, Supervisors and Training Programme Directors can be found here. For reference purposes the 2015 Curriculum is available here.

Any questions regarding the training curriculum should be sent to


The public health curriculum provides guidance on specialty training for registrars, supervisors and those considering entering the specialty. The curriculum describes all the required components of training leading to completion of training in public health which normally for five years or more. The curriculum provides a framework within which registrars and supervisors can determine and understand the knowledge, skills, attitudes and behaviours which will allow a registrar to achieve the level of competence required of a specialist to undertake consultant level practice. It has been future-proofed by adhering to enduring principles of the practice of public health rather than the detail of the current systems within which health and social care is currently delivered in the four administrations with the UK. The curriculum as developed should therefore be relevant through structural reorganisation and in different systems, cultures, and countries.

The curriculum defines and describes the processes of training including recruitment, induction, assessment and remediation, phases of training, settings, learning methods and outcomes. Learning outcomes are the statements that describe core elements of learning that a registrar will be required to obtain whilst in training. The curriculum describes at what stage of training these learning outcomes should be gained.

KA10 Formative Assessment

The most important addition to the 2015 curriculum was the introduction of Key Area 10: Integration and Application of Competences for Consultant Practice (CCP). CCP describes the overarching learning outcomes registrars demonstrate when they are ready for independent practice as consultants. Readiness for independent consultant practice requires an ability to consistently judge how to select and use a range of specialist public health expertise and skills and work at senior organisational levels to deliver improved population health in complex and unpredictable environments.

Please click here for more information on KA10.

KA10 Assessment Guidance version 1.4

KA10 Evaluation Form



